
Power of Compounding

Take advantage of the power of compounding — Start investing more, now

Planning for one's financial goals can be a complex affair. However, one of the most important concepts to be aware of is the effects of compounding on your investments as you are saving for your future. The importance of the concept is explained below.

What are compound returns? Compound returns are returns calculated on the initial principal and also on the previously accumulated returns. With compounding, exponential growth occurs when you derive returns from both your initial investment and returns achieved before.

Making the magic of compounding work for you lies with two key factors: 1) how long you have to invest, and 2) the rate at which your investment grows. The table below shows how exponential growth is achieved when a consistent growth factor or rate or return is applied on an investment's current value over time. Consider the case where an investment grows at 4% per annum. In the first year of growth, a $100,000 investment earns an annual return of $4,000 ($104,000-$100,000). At the 30th year, compounding results in the annual return increasing by more than three times to $12,475 ($324,340 - $311,865).

Year Total Investment
Annual Rate of Return (%)
0 100,000 100,000 100,000 100,000
1 100,000 102,000 104,000 106,000
2 100,000 104,040 108,160 112,360
3 100,000 106,121 112,486 119,102
4 100,000 108,243 116,986 126,248
5 100,000 110,408 121,665 133,823
6 100,000 112,616 126,532 141,852
7 100,000 114,869 131,593 150,363
8 100,000 117,166 136,857 159,385
9 100,000 119,509 142,331 168,948
10 100,000 121,899 148,024 179,085
15 100,000 134,587 180,094 239,656
20 100,000 148,595 219,112 320,714
25 100,000 164,061 266,584 429,187
30 100,000 181,136 324,340 574,349

The second factor impacting investment outcomes is the rate of return. To illustrate, let us consider a $100,000 investment to be invested today. Over a period of 30 years, if the investment grows at a rate of 2% per annum, the investment will grow to $181,136. If the rate of return is improved to 6%, $100,000 can grow to $574,349, more than three times the amount compared to the amount if it had 2% growth per annum. Given the large differences in outcomes, we conclude that achieving a higher rate of return for the long term is therefore of paramount importance to reaching your financial goals.

How does compounding affect us when we are saving towards a long term goal, for say, our retirement? Saving for a long term goal is slightly different from the above scenarios as a third factor comes into play, i.e. the amount of contributions one makes to the financial goal as time passes. Time, however, continues to play a critical role in determining the amount of funds required to save towards a specific goal.

The table below shows the amount of savings required each year, when compounded at a rate of 6%, to save a million dollars at age 65. Clearly, a much lower amount of savings is required if one starts saving early. For a young person with a longer time horizon, the amount of savings required annually and the total cash outlay to reach his/her million dollar goal is significantly lower at about $6,000 p.a. than if he decided to start saving when he is closer to retirement. If he started investing at either ages 35, 45 or 55, as the amount required per annum will approximately double, quadruple or increase by eleven-fold respectively. The total investment amount for the 25-year is also significantly lower, at about a third of the amount required if he starts saving at 55.

Starting Age Savings Required Annually Number of Years of Saving Total Investment Amount
25 $6,000 41 $246,000
35 $12,000 31 $372,000
45 $25,000 21 $525,000
55 $67,000 11 $737,000

In conclusion, how much you will be able to save towards your goals will be affected by the following three key factors:

  1. How long you have to save;
  2. How much you contribute to goal every year;
  3. The rate of investment return achieved.

For young people, the best way to grow your nest egg is to start investing now. For the rest of us, it is better late than never.

Retirement Planning

Are you taking the right amount of risk for your retirement?

Pasted in at this point: a table of results
'''
Lowest calculated barriers found (gas phase, electronic energies; products apart; from a machine-learned potential, ±2 kJ/mol)

reaction, barrier, reaction energy (kJ/mol)
CCC1=C(NC)C1 -> C=C([C]NC)CC | 149 | -5
CCC1=C(NC)C1 -> CC=C=C(C)NC | 251 | -76
CCC1=C(NC)C1 -> C=C(/C=N\C)CC | 299 | -121
CCC1=C(NC)C1 -> CCC(C)=C=NC | 311 | -108
CCC1=C(NC)C1 -> C.C=C1C/C1=N\C | 325 | 70
'''

Once you have retired, the journey for drawing down your retirement funds will have just begun. The change can be daunting as one becomes a net spender from a net saver. Many people make the mistake of taking a very low level of investment risk at this point. Yet, that in itself could result in serious erosion of the real value of your retirement fund due to inflation.

With UTRADE Robo, we aim to smoothen out the transition as our technology dynamically adjusts the risk level of your portfolio as you progress towards and through retirement. On top of taking into consideration how long you have before you reach your goal, we also take into consideration your expected contribution rate towards and withdrawal rates from your goal.

Goal Time Horizon Risk Level (out of 100)
Retirement 30 100
Education 18 50
Savings Goal - Property 6 18

Our Global Portfolios


Our portfolios invest across asset classes — in stocks, bonds and commodities — an appropriate mix of which is personalised for you. Investing across asset classes allow us to create a range of portfolios with varying risk levels to suit differing objectives and risk profiles. In addition, the wider choice of assets enhances the opportunities to reap the benefits of diversification, reducing anticipated volatility.

Globally diversified

Our portfolios offer diversification to the largest equity and fixed income markets in the world. Our selected equity funds include representations from the 20 largest stock markets by capitalization and almost 5,000 holdings. Our selected fixed income funds include representations across multiple currencies, credit rating grades and durations and hold over 6,000 securities. As market returns deviate across geographies, global diversification allows us to further manage risk and reduce portfolio volatility. When there are unexpected adverse events impacting particular geographical regions, losses from that asset classes affected are limited

How does diversification allow us to manage volatility?

To illustrate how diversification lets us reduce volatility, let us consider a portfolio that is equal weighted in two asset classes, emerging market equities, and gold.

[simulation data, not part of this article]
~~~
Computed reactions, easiest found (gas phase, no zero-point energy; products apart; machine-learned potential)

reaction, reaction energy, barrier (kJ/mol)
C[C@](N)(N=O)[C@@]1(C)CN1>>C/C(N)=N/O.CC1=NC1  23 ± 3  145 ± 3
C[C@](N)(N=O)[C@@]1(C)CN1>>C=C(N)C1(C)CN1.N=O  120 ± 3  196 ± 3
C[C@](N)(N=O)[C@@]1(C)CN1>>CC(=N)/[N+]([O-])=C(\C)CN  -69 ± 3  229 ± 3
C[C@](N)(N=O)[C@@]1(C)CN1>>C[C@]1([C@]2(N)CN2O)CN1  43 ± 3  280 ± 3
C[C@](N)(N=O)[C@@]1(C)CN1>>C/N=C(/C)C(C)(N)N=O  -19 ± 3  286 ± 3
C[C@](N)(N=O)[C@@]1(C)CN1>>C[C@@H](N)[C@@]1(C)CN1N=O  28 ± 3  325 ± 9
C[C@](N)(N=O)[C@@]1(C)CN1>>C[C@@H]1CN1[C@@](C)(N)N=O  26 ± 3  384 ± 3

-----

Loss of hydrogen sulfide, calculated barrier and reaction energy (gas phase, no zero-point energy; products apart; closed-shell steps only)

barrier, reaction energy in kcal/mol
C=C1[C@H](CS)OC[C@@]1(C)N → C=C1OCC(C)(N)C1=C.S: 77.2 ± 0.7, +15.0 ± 0.7
C=NC(N)(S)/C(=C/C)OC → C=NC(=N)/C(=C/C)OC.S: 42.0 ± 0.7, +8.3 ± 0.7
C=N[C@](C)(CCl)[C@@H](C)S → C=CC(C)(CCl)N=C.S: 70.8 ± 0.6, +22.5 ± 0.6
N[C@H]1CC(=O)C[C@@]1(N)S → N=C1CC(=O)CC1N.S: 40.3 ± 0.6, +18.1 ± 0.6
CCC(S)(CN)P(C)C → CC/C(=C/N)P(C)C.S: 65.2 ± 0.6, +13.0 ± 0.6
N[C@H](S)C1=N[C@H]1F → N=CC1=NC1F.S: 47.5 ± 2.1, +17.2 ± 0.5

-----

Computed barriers and reaction energies (gas phase, electronic energies; reactants and products apart; closed-shell steps only; from a machine-learned potential)

CC[NH:1]C(=O)[N:2](C)N>>CC/[N:1]=C(\[O-])[NH+:2](C)N
broken N1-H3; formed N2-H3
activation energy 193 ± 2 kJ/mol, ΔE = 116 ± 2 kJ/mol

CC[NH:1]C(N(C)N)=[O:2]>>CC/[N:1]=C(\N(C)N)[OH:2]
broken N1-H3; formed O2-H3
activation energy 212 ± 2 kJ/mol, ΔE = 94 ± 2 kJ/mol

CCN[C:1](N(C)[NH2:3])=[O:2]>>CCN[C:1]1([OH:2])N(C)[NH:3]1
broken N3-H4; formed C1-N3, O2-H4
activation energy 274 ± 2 kJ/mol, ΔE = 162 ± 2 kJ/mol

CN(N)C(=O)[NH:3][CH2:2][CH3:1]>>CN(N)C(=O)[NH2:3].[CH2:1]=[CH2:2]
broken C1-H4, C2-N3; formed N3-H4
activation energy 361 ± 2 kJ/mol, ΔE = 87 ± 2 kJ/mol

CC[NH:1][C:2](=O)[N:3](C)N>>CC[N:1]=[C:2]=O.C[NH:3]N
broken N1-H4, C2-N3; formed N3-H4
activation energy 383 ± 2 kJ/mol, ΔE = 114 ± 2 kJ/mol

---

CO[C:2](N(C)O)([O:1]C)[NH:3]N>>CO/[C:2](N(C)O)=[N:3]\N.C[OH:1]
broken O1-C2, N3-H4; formed O1-H4
activation energy 203 ± 3 kJ/mol, ΔE = 43 ± 3 kJ/mol

COC(NN)(OC)[N:1]([CH3:2])[OH:3]>>COC(NN)(OC)[N:1]=[CH2:2].[OH2:3]
broken N1-O3, C2-H4; formed O3-H4
activation energy 264 ± 3 kJ/mol, ΔE = -96 ± 3 kJ/mol

CO[C:3](NN)([O:2][CH3:1])[N:4](C)O>>CO[C:3](NN)=[O:2].C[N:4](O)[CH3:1]
broken C1-O2, C3-N4; formed C1-N4
activation energy 277 ± 3 kJ/mol, ΔE = -82 ± 3 kJ/mol

---

CC(O)[OH:3].N[C@@H]1[CH2:1][Si@@H:2]1N>>C[C@@H](O)[O:3][Si@H:2](N)[C@H](N)[CH3:1]
broken C1-Si2, O3-H4; formed C1-H4, Si2-O3
activation energy 67 ± 3 kJ/mol, ΔE = -284 ± 3 kJ/mol

C[CH:3](O)O.N[C@@H:1]1C[Si@@H:2]1N>>C[C:3](O)(O)[SiH:2](N)C[CH2:1]N
broken C1-Si2, C3-H4; formed C1-H4, Si2-C3
activation energy 246 ± 3 kJ/mol, ΔE = -167 ± 3 kJ/mol

---

C=N[NH:1][CH:2]1C(SC)=[N:3]1>>C=N/[N:1]=[CH:2]/C(SC)=[NH:3]
broken N1-H4, C2-N3; formed N3-H4
activation energy 99 ± 9 kJ/mol, ΔE = -114 ± 2 kJ/mol

C=NN[CH:1]1[N:2]=[C:3]1[S:4]C>>C=NN[CH:1]([C:3]#[N:2])[S:4]C
broken C1-N2, C3-S4; formed C1-S4
activation energy 129 ± 3 kJ/mol, ΔE = -115 ± 2 kJ/mol

CS[C:4]1=N[CH:3]1[NH:2]N=[CH2:1]>>CS[C:4]1([CH2:1]N=[NH:2])N=[CH:3]1
broken N2-C3; formed C1-C4
activation energy 240 ± 2 kJ/mol, ΔE = 36 ± 2 kJ/mol

---

O=C/C(C#[CH:1])=C/[CH3:2]>>O=CC(=C=[CH2:1])C=[CH2:2]
broken C2-H3; formed C1-H3
~~~

Both assets class had similar returns of about 9% per annum from 2005 to 2017, but each had their own cycles of ups and downs. Mixing both asset classes in a 50-50% portfolio would have allowed us to maintain returns, while the volatility, or average rate of movement up and down, of the portfolio decreases.

Limited Single Security Exposure

The final benefit of diversification is minimizing single security risk. Losses on any particular security are limited by the exposure to that underlying security. For UTRADE Robo, exposure to any underlying equity security contained within a fund used for portfolio construction should not exceed 4% of the overall portfolio. That implies that the impact on the portfolio is limited to 4% if that particular security suffers from a 100% capital loss.

Part of your portfolio will be allocated to equities, allow you to gain exposure to leading global companies.

S&P 500MSCI Merging MarketsFTSE Developed EuropeTopix

While the largest exposure to a single equity security can be up to 4% for a high risk portfolio, the majority of the portfolio will consist of securities with much lower allocations. Across the portfolio, you will diversified across to close to 7,000 securities.

Next comes calculated results. The page continues afterwards.
____________
Easiest reactions found, calculated (gas phase, no zero-point energy; products apart; machine-learned potential, ±0.8 kcal/mol)

reaction, barrier, reaction energy (kcal/mol)
COC(C)(F)OC#CSC=O>>C=C(F)OC.O=C=CSC=O,35.4,-2.9
COC(C)(F)OC#CSC=O>>C=C(F)OC.O=CSC#CO,43.7,30.9
COC(C)(F)OC#CSC=O>>COC(C)(F)C(=C=O)SC=O,44.0,-31.4
COC(C)(F)OC#CSC=O>>CC(=C=O)SC=O.CC(=O)F,62.2,-39.3
COC(C)(F)OC#CSC=O>>CC(=O)OC#CSC=O.CF,76.4,6.7
B[C@@]12CC[C@H]1[C@@H]2C>>B=C1CCC1CC,48.2,17.6
B[C@@]12CC[C@H]1[C@@H]2C>>BC(=C)C(C)C=C,48.4,-5.2
B[C@@]12CC[C@H]1[C@@H]2C>>B=C1CCCC1C,67.0,-2.2


[4+2] cycloaddition, calculated (electronic energies, gas phase; relative to separate molecules; ±0.8 kcal/mol)

(reaction energy, barrier; kcal/mol)
O=C=C=C(S)Cl.SC1=C2CC2=CO1 → O=C=C1[C@H]2O[C@](S)(C3=C2C3)[C@]1(S)Cl: -28.7, 10.0
C=NC(=N)Cl.CC1C=C(F)N1 → C[C@H]1N[C@@]2(F)NC(Cl)=NC[C@@H]12: -56.2, 11.1
C#CC(=S)CO.N/C=C/[S+]1[BH2-]C1 → NC1C=C=C(CO)SC1[S+]1[BH2-]C1: -14.6, 22.3
C#CCF.C#CN=C → FCC1=CCN=C=C1: -41.6, 24.1
C#C/C=C(\C)F.CC1(O)C=C1F → C[C@]1(F)C=C=C[C@H]2[C@]1(F)[C@@]2(C)O: -36.0, 25.9
C#C/C=C\F.OC1=CC/1=N\P → O[C@]12C=C=C[C@H](F)[C@H]1/C2=N\P: -24.0, 31.3
____________
The page goes on here.

Asset Class Number of Holdings
US Equities 499
Europe Equities 564
Emerging Market Equities 1,957
Japan Equities 2,058
Canada Equities 252
Australia Equities 301
Total 5,631
Asset Class Number of Holdings
US Investment Grade Bonds 2,797
US$ Global Corporate Bonds 1,680
US$ High Yield Corporate Bonds 992
€ High Yield Corporate Bonds 446
Emerging Markets US$ Bonds 403
Emerging Markets Local Currency 213
Total 6,531
Source: Respective Fund Managers, Info as of 31 Jan 2018